**Input**
Calculated start, saddle point and product (electronic energies, gas phase; ±4 kJ/mol)

C=CCC(=O)C(=O)c1ccc(N)cc1 → C=CCC(=O)C(=O)C1=CCC(=N)C=C1 (hydrogen shift)

25
reactant, positions in Å
O -0.0 2.2 -1.5
C 0.3 2.1 -0.4
C 1.1 0.9 0.2
O 1.9 1.1 1.0
C 0.1 3.2 0.6
C -0.6 2.7 1.9
C -1.9 3.0 2.2
C 0.7 -0.5 -0.3
C -0.4 -0.7 -1.1
C -0.7 -2.0 -1.5
C 0.1 -3.1 -1.1
N -0.2 -4.4 -1.5
C 1.3 -2.8 -0.3
C 1.5 -1.5 0.1
H -0.5 4.0 0.1
H 1.0 3.6 0.9
H -0.1 2.1 2.5
H -2.4 2.7 3.1
H -2.5 3.7 1.5
H -1.0 0.1 -1.5
H -1.6 -2.2 -2.1
H -0.8 -4.5 -2.3
H 0.6 -5.0 -1.4
H 1.9 -3.6 -0.0
H 2.4 -1.3 0.7

25
transition state, 337 kJ/mol above the reactant
O -0.4 2.2 -1.4
C 0.0 2.1 -0.3
C 0.9 0.9 0.1
O 1.8 1.1 0.9
C -0.2 3.1 0.8
C -0.7 2.5 2.0
C -1.9 2.7 2.5
C 0.7 -0.4 -0.5
C -0.2 -0.7 -1.4
C -0.4 -2.1 -1.9
C 0.4 -3.1 -1.2
N -0.4 -4.2 -1.2
C 1.6 -2.8 -0.5
C 1.7 -1.5 -0.1
H -0.8 3.9 0.4
H 0.8 3.6 1.0
H -0.0 1.8 2.6
H -2.3 2.3 3.4
H -2.6 3.4 2.0
H -0.8 0.1 -1.8
H -0.4 -2.2 -3.0
H -1.2 -3.2 -1.8
H 0.0 -5.1 -1.1
H 2.3 -3.5 -0.2
H 2.5 -1.2 0.5

25
product, 121 kJ/mol relative to the reactant
O -0.3 2.2 -1.5
C 0.1 2.1 -0.4
C 1.0 0.9 0.0
O 1.9 1.1 0.8
C -0.1 3.1 0.7
C -0.8 2.5 1.9
C -2.0 2.7 2.3
C 0.8 -0.5 -0.5
C -0.3 -0.7 -1.2
C -0.6 -2.1 -1.7
C 0.3 -3.2 -1.1
N -0.1 -4.4 -1.3
C 1.5 -2.8 -0.4
C 1.7 -1.5 -0.1
H -0.7 3.9 0.3
H 0.9 3.5 1.0
H -0.1 1.8 2.5
H -2.5 2.2 3.1
H -2.7 3.3 1.7
H -1.0 0.0 -1.5
H -0.4 -2.1 -2.8
H -1.6 -2.4 -1.6
H 0.6 -5.1 -0.9
H 2.2 -3.6 -0.1
H 2.6 -1.2 0.5

Bond lengths, start to saddle to product (Å; atoms in order): N12-H22 1.00, 1.40, 2.57; C10-H22 2.59, 1.44, 1.09

**To do**
Keep only the lines above with "Bond".

**Result**
Bond lengths, start to saddle to product (Å; atoms in order): N12-H22 1.00, 1.40, 2.57; C10-H22 2.59, 1.44, 1.09

Is the Axe-FX just a passing fad?

So it's a 'fad' because you think it costs too much?

No, rather because it will eventually become obsolete. Case in point: No tube amp or speaker cabinet has yet become obsolete. A 5150+Mesa OS cannot be considered a fad because it will simply not go away. Not unless there's a paradigm shift in the way the guitar is recorded for Metal. Impulses are close, but no cigar. The AxeFX is impulses.

It's already been out for well over five years I believe, it's just recently coming into the mainstream attention. It still sells used for about the same as it costs new, that's crazy for any piece of gear!

Even if it didn't have any amp modelling at all, it's still the best guitar FX unit ever made IMO, and i've owned most of them. Sure it's expensive, so are Eventides, so is a huge pedalboard or a rack full of other FX processors it can handily replace.

It's TGP that's to blame and the attitude of certain users/evangelists that resort to rather deplorable personal attacks when the discussion is not going their way. That said the intrinsic value of an AxeFX is not quite comparable to the value of the separate units that it emulates. A Plexi will never be cheaper than an AxeFX. This might in and of itself be ridiculous but it's not really the most logical world we live in :lol:

I'm sure more / better / cheaper amp modelling will always be coming, you can wait forever if you always wait for the next thing. The Axe-FX will always be a useful and versatile tool in a guitar rig, for both live and recording.

Valid point and I support it fully. The unit is unmatched in what it does today.

Edit: not even to mention the outstanding customer service and just fucking cool story of the company

I'm not so sure I like them at all after that episode on guitarampmodeling but YMMV.
Dude. Honestly.. through a decent poweramp and a cab.. it feels just like an amp!! You guys really need to play through the Uberschall model. It's just fat as all kinds of fuck.

And you know this cause you have played through so many Uberschalls in your life. You probably have never even seen one out side of a photo or someone playing one on stage. I doubt in a a big way you have played through one...

A: for long enough to know what it can do, and compare the AxeFX to it
B: for long enough to even dial in a good tone on it

Now that being said, how many times have you actually played through an AxeFX? How many times have you plugged YOUR guitar into it, and plugged it into YOUR DAW / Amp and took the time to tweak it so it sounds good?

Never huh ... ya just what I thought.

Yet, you make these outlandish claims having never even used one, and you just judge by the tone you hear online that it HAS to be an AxeFX cause they claim it is.

I have sat down with the AxeFX for a few hours and got usable tone. Nothing that totally blew me away, but enough to say "hey this could be a great studio tool". My 5150 and Marshall Cab slays the 5150 model AxeFX even more so when running it direct.

All of these GREAT TONES you are hear are these guys taking the AxeFX and pumping it through the power section of a real tube amp. So WTF, Do you really need a $2k preamp when the Engl 530 or Marshall JMP1 is half the price? Even the Digitech 1101 is cheaper and sounds just as good when run through a tube power amp. Especially the ENGL Simulation in it.

So how is the 2k price justified when you can get BETTER tone from the real gear for less money? If the Versatility alone is worth 2k thats up to the user. But I personally only use 3 tones live. Clean / Dirty / Lead, and there is nothing better then my CE-2 and DD-3 boss pedals live no matter what anyone says.
I'm not so sure I like them at all after that episode on guitarampmodeling but YMMV.
Why? That cab was removed directly after the complaint.
I really miss that impulse, it was perfect for me. Haven't found one that was better after that one, I use the original impulse now but it just isn't the same.
And you know this cause you have played

All of these GREAT TONES you are hear are these guys taking the AxeFX and pumping it through the power section of a real tube amp. So WTF, Do you really need a $2k preamp when the Engl 530 or Marshall JMP1 is half the price? Even the Digitech 1101 is cheaper and sounds just as good when run through a tube power amp. Especially the ENGL Simulation in it.

So how is the 2k price justified when you can get BETTER tone from the real gear for less money? If the Versatility alone is worth 2k thats up to the user. But I personally only use 3 tones live. Clean / Dirty / Lead, and there is nothing better then my CE-2 and DD-3 boss pedals live no matter what anyone says.

+ 1

That's what i mean!!! I would rather spend 2k on a real amp then going that long route spending twice as much just for the effects...

For a live situation i would probably use 1 lead tone, 1 rythm tone and 1 clean tone + a delay in the fx. Thats all i need. Not 1000 different simulations.
I used to own an Uberschall, and I'm not even that big a fan of it (much prefer my 5150/5150 III), but the old Uberschall sim on the Axe-FX totally sucked in comparison to the real thing. I've heard they have reworked it since I sold my Axe-FX though. So, maybe it's better now...

I like the Axe-FX, mostly for the effects and clean sounds, but for $2K I felt like I really didn't need or would use a lot of the effects. I'm mostly into time/space based effects like delays and reverbs... I loved a lot of the complicated ambient/atmospheric patches, but there were a lot of effects that would go to waste too. I also found some of them pretty cheesy and not really up to the same level of quality as others... the synth, for example... I would never use that in place of even the most mediocre sounding software synth...

If someone gave me another Axe-FX (or I had an excessive amount of cash to pick another up) I'd be happy and definitely put it to use, but most of us have to prioritize our spending, and I just think I had better uses for the money.

There's also lots of little things I don't like about it... things like:

1. The sample rate when going direct in digitally is 48kHz... I always work in 44.1kHz, so that's just annoying to me...
2. The outputs can only be line level. It's not possible to have them set at instrument level. This can be really inconvenient when wanting to use it live with a real amp... for example, the 4 cable method... If Eventide can put a switch to toggle between line level and instrument level on a $300 delay pedal, then there's no reason something as expensive as the Axe-FX shouldn't have the same capability.
3. A lot of the people who post on their forum act as if they are part of a cult or something... it's a bit ridiculous.
4. Although it does many things really well, it really just doesn't nail the high gain saturated modern metal kind of guitar tones most of us here are into (in my opinion). I prefer a real amp and cab nowadays, but the best high gain digital amp sim tones I've heard have all come from the POD/POD Farm. People bag on the POD all the time, but if I couldn't mic up real amps and cabs I think the kind of tones Joey Sturgis/Joshua Wickman/etc. get with the POD would probably be the next best thing. Hell, even guys like Andy Sneap and James Murphy use POD Farm for bass tones... and I think most people already know the POD can pull off pretty nice clean tones (as can other amp sims... Amplitube Fender is another good one)...

And yes, I tried it through poweramps and a cab. I directly A/B'd with the 5150, and it just didn't sound as good to me... I tried it with both a VHT 2/50/2 and the power section of a 5150. I also tried using my real tubescreamer in conjunction with the Axe-FX... but no matter what I tried, it lost to the real amps... I had the thing for two years, and I gave it a fair shot, so I don't really think my opinion is all that biased... EDIT: If I ever were to try it out again, I think I would want to try it out with the Mesa 2:90 poweramp... might not make much of a difference, but maybe...

I honestly think a lot of the big guys like Vai or Petrucci that have started using it are using it at least partly just because of how much buzz there is about it right now. These kinds of guys have always had huge racks of effects... which might be proportional to the size of their egos... They always want to be on top of the latest and greatest, you know? A lot of people see guys like that are using it, and then they must have it... I don't know. I guess nowadays I care a lot more about what kinds of gear my favorite producers are using than what kind of gear my favorite musicians are using...
And you know this cause you have played through so many Uberschalls in your life. You probably have never even seen one out side of a photo or someone playing one on stage. I doubt in a a big way you have played through one...

A: for long enough to know what it can do, and compare the AxeFX to it
B: for long enough to even dial in a good tone on it

Now that being said, how many times have you actually played through an AxeFX? How many times have you plugged YOUR guitar into it, and plugged it into YOUR DAW / Amp and took the time to tweak it so it sounds good?

Never huh ... ya just what I thought.

What the hell kind of drugs are you on dude?
I checked it out yesterday. This guy was running it with a VHT poweramp and a Marshall 2x12. It sounded absolutely killer. I will be buying one I hope at the end of the year.

Yet, you make these outlandish claims having never even used one, and you just judge by the tone you hear online that it HAS to be an AxeFX cause they claim it is.


I have sat down with the AxeFX for a few hours and got usable tone. Nothing that totally blew me away, but enough to say "hey this could be a great studio tool". My 5150 and Marshall Cab slays the 5150 model AxeFX even more so when running it direct.

A tool as versatile/deep as the Axe-FX for only a "few hours" and you write it off? Funny. After criticizing Drew for the same thing in the same post...

All of these GREAT TONES you are hear are these guys taking the AxeFX and pumping it through the power section of a real tube amp.

Not really. Samhillband on youtube gets awesome tone with an ART SLA2 SS power amp, and many good recorded clips are direct.

So WTF, Do you really need a $2k preamp when the Engl 530 or Marshall JMP1 is half the price? Even the Digitech 1101 is cheaper and sounds just as good when run through a tube power amp. Especially the ENGL Simulation in it.

So how is the 2k price justified when you can get BETTER tone from the real gear for less money? If the Versatility alone is worth 2k thats up to the user. But I personally only use 3 tones live. Clean / Dirty / Lead, and there is nothing better then my CE-2 and DD-3 boss pedals live no matter what anyone says.

The Axe-FX is not JUST a preamp. It is also an effects unit on par with Eventides that -also- cost $2000.

If you don't need a wide variety of tones or effects.. then you are correct... the Axe-FX isn't for you. But that doesn't mean it isn't worth the $2,000 price for the Ultra, or the $1,500 for the Standard. $2,000 is a very reasonable price given the quantity and quality of amp simulations and effects.
You know Drew there has something that has really bothered me about this entire thread and the way you post. Not 1 person on here has backed you up saying that the AxeFX isn't a fad, and every time someone says its not you act like a whiny little bitch.

What the fuck are you talking about? You're the one acting like a whiny bitch, not I. There is a difference between calling you guys out on your utter idiocy, and being a whiny bitch.

And there are at least two people here also saying that calling it a fad is just wrong.

And you know this cause you have played through so many Uberschalls in your life. You probably have never even seen one out side of a photo or someone playing one on stage. I doubt in a a big way you have played through one...

A: for long enough to know what it can do, and compare the AxeFX to it
B: for long enough to even dial in a good tone on it

And you need to fucking learn to read. I've already said I don't care about authenticity. I used Mesa's, Peavy's, Marshalls, Oranges, and Laneys. You're right, I've never played a real Uberschall. They're not that common over here.

But what I said was that the MODEL was fat. I made no comparison with the real amp. So pull your head out your arse. Or go fuck yourself. Either way... I've got to tell you, I've noticed you've been a bit of a cock towards me in several threads now, and I'm just about ready to call you a cunt and ignore you.
Now that being said, how many times have you actually played through an AxeFX? How many times have you plugged YOUR guitar into it, and plugged it into YOUR DAW / Amp and took the time to tweak it so it sounds good?

Never huh ... ya just what I thought.

Yet, you make these outlandish claims having never even used one

You absolute FUCKING MORON. I've said twice now in this thread and another thread before that I WENT TO A GUYS HOUSE YESTERDAY AND USED AN AXE FX FOR SEVERAL HOURS! I took my guitar, and had a few cups of tea with the guy, some good chattage and some good riffage.

Get that through your idiot brain.
As for the 5150+Recto being impossible to be a fad. I don't think that is true judging by the definition posted earlier:

a temporary fashion, notion, manner of conduct, etc., esp. one followed enthusiastically by a group.
As for the 5150+Recto being impossible to be a fad. I don't think that is true judging by the definition posted earlier:

a temporary fashion, notion, manner of conduct, etc., esp. one followed enthusiastically by a group.

Eh, it depends how loosely you define the word fad... a case could be made for metal itself being a fad... or any other genre of music... or even guitar playing...
Eh, it depends how loosely you define the word fad... a case could be made for metal itself being a fad... or any other genre of music... or even guitar playing...

Well this is the problem. No one has acknowledged that the word fad is bullshit. It's something people use to dismiss something else, without giving it the critical thought that it requires.
No backpedaling at all. Plain and simple its comes down to you are trying to find a way to justify a preamp that in another few years will be obsolete, and every time someone tells you its a waste of money you cry.

Do what ya want but in a few years when the thing is worthless cause something better comes alone we will all just stand here and say "We told ya so".

You are better off spending the $1500 to $2k on a few good tube amps and being happy with it. For the price you could get a used 5150 and a used Dual Recto and have a shitload of tones at your disposal. Hell if you up it to 2k you can throw a 530 Engl in there too. but anyway .... you have your AxeFX GAS and that's on you.
No backpedaling at all. Plain and simple its comes down to you are trying to find a way to justify a preamp that in another few years will be obsolete, and every time someone tells you its a waste of money you cry.

You tit. How dare you... actually how dare you!?! You make me want to vomit.

All I'm saying is that its value is SUBJECTIVE. I've not denied anyone else their opinion, just gave my own. That isn't crying... that's just the reality of the discussion.

Do what ya want but in a few years when the thing is worthless cause something better comes alone we will all just stand here and say "We told ya so".

At that point, I will have had years of usage from the thing. I wont care about 'we told you so' ... that's just the dumbest thing you've said so far.

You are better off spending the $1500 to $2k on a few good tube amps and being happy with it. For the price you could get a used 5150 and a used Dual Recto and have a shitload of tones at your disposal. Hell if you up it to 2k you can throw a 530 Engl in there too. but anyway .... you have your AxeFX GAS and that's on you.

A few good tube amps? Have you ever been to England? Finding a few good tube amps for £1825 isn't going to be that easy. Sure... 2nd hand... maybe.

I think you've got some issues man. You're hounding me for no good reason other than disagreeing with me. Did I bust out the insults with Jarko? No I did not. We agreed that we have some common ground, but not enough where we hold the same opinion.

Get on your bike.... have fun going backwards!